
“Hey, are you okay?”

Keira’s question pierced through the wall of my thoughts, pulling my attention to where she was seated beside me in the car. I’d completely zoned out, doing exactly what I’d been avoiding, letting my imagination run wild.

I was glad she’d pulled me out.

“Yeah.” I nodded, but the skepticism on Keira’s face before she put her eyes back on the road told me she wasn’t convinced.

“Why would you lie to my face like that?” she asked, shaking her head. “I’d be less worried if you said no.”

“Whyshouldn’tI be okay?”

She sucked her teeth. “Well, because someone you care about could be in danger.”

“I barely know him.”

“Don’t start with that stupid shit,” she huffed. “I hate when people do that.But mama, I love him,” she said, in a much higher pitch before she countered with a “mama” voice. “Girl you don’t even know him!And what’s your point?!” she asked, back to her normal tone. “As if that’s going to flip a switch on your feelings. Oh, I don’t know him that well? Damn, let me turn these feelings off then.”

+++
[1,3] hydrogen shift, calculated (gas phase, electronic energies; closed-shell steps only; ±2 kJ/mol)

(barrier, reaction energy; kJ/mol)
CC(=O)C[SiH2]Cl → C=C(O)C[SiH2]Cl: 287, 52
NN1C(S)=CC1O/C=C/F → NN1C(=S)CC1O/C=C/F: 217, -110
OC1=C(F)CCCN1 → [O-]C1=C(F)CCC[NH2+]1: 178, 98
CO[C@]1(C)OCC[C@H]1/C=C/S → CO[C@]1(C)OCC[C@H]1CC=S: 249, -1
CC(=O)C[SiH2]Cl → C/C(O)=C\[SiH2]Cl: 267, 36


Lowest calculated barriers found (gas phase, no zero-point energy; relative to separate molecules; machine-learned potential, ±1 kcal/mol)

# CC1C=CN2C=C1O2.NC1CCC=N1
  C[C@@H]1C2=CN(C[C@H]1[C@H]1CCC(N)=N1)O2   activation energy 32.6 kcal/mol, ΔE -42.2 kcal/mol
+++
Back to the article.

Eyes wide, I peered at Keira. “You seem… on edge today,” I said. “Did Gavin—”

“I donotwant to talk about his ass,” she snapped. “Stop trying to change the subject. You like Onyx. He’s missing. It’s very normal for you to be worried about him.”

“Normaldoesn’t meansmart,” I countered and she cut her eyes at me, frowning.

“Does it matter right now?” she asked. “You can be Queen Bitch Unaffectedafterwe know what’s going on. Okay?”

I pushed out a sigh before I nodded, unconvinced that my best course of action wasn’t to sit back and watch, waiting to see what unfolded.

A less enamored woman could, probably.

But that wasn’t me.

Contrary to what I’d told Brandon, Ididhave a gut feeling about this whole thing. I just kept trying to ignore it because my certainty that Onyx was chained up somewhere in the dark helped exactly no one.

Not himorme.

(numbers from a calculation from elsewhere)
____________
Computed reactant, transition state and product (gas phase, electronic energies; from a machine-learned potential, ±3 kJ/mol)

C=C(C)[C@@]1(C)SC[C@@H]2C[C@@]21Cl → CC(C)=C(C)[C@@]1(Cl)C[C@H]1C=S

Reactant (Å):
C -0.918 1.886 0.417
C -1.212 0.585 0.345
C -2.640 0.120 0.345
C -0.161 -0.496 0.167
C -0.483 -1.780 0.922
S -0.104 -0.861 -1.640
C 1.061 0.498 -1.951
C 1.945 0.576 -0.728
C 2.430 -0.728 -0.144
C 1.255 -0.022 0.463
Cl 1.521 0.629 2.078
H -1.712 2.617 0.483
H 0.096 2.255 0.432
H -2.870 -0.459 1.241
H -2.843 -0.515 -0.519
H -3.315 0.973 0.310
H -1.426 -2.212 0.595
H -0.550 -1.569 1.989
H 0.306 -2.511 0.757
H 1.612 0.258 -2.859
H 0.518 1.431 -2.093
H 2.556 1.458 -0.596
H 3.339 -0.683 0.436
H 2.258 -1.638 -0.698

Transition state (Å), 188 kJ/mol above it:
C -0.679 1.795 -0.110
C -1.126 0.500 0.283
C -2.584 0.150 0.352
C -0.128 -0.555 0.267
C -0.465 -1.873 0.923
S -0.061 -0.830 -1.680
C 0.975 0.509 -1.829
C 1.954 0.535 -0.713
C 2.454 -0.778 -0.133
C 1.300 -0.083 0.505
Cl 1.569 0.603 2.105
H -1.461 2.529 -0.281
H 0.156 2.205 0.454
H -2.869 -0.128 1.371
H -2.846 -0.685 -0.298
H -3.190 1.006 0.063
H -1.420 -2.261 0.572
H -0.527 -1.733 2.003
H 0.309 -2.608 0.710
H 1.135 0.964 -2.793
H -0.057 1.554 -1.157
H 2.571 1.412 -0.580
H 3.385 -0.736 0.413
H 2.265 -1.681 -0.694

Product (Å), at +62 kJ/mol:
C -0.879 1.882 -0.200
C -1.137 0.471 0.233
C -2.588 0.060 0.233
C -0.166 -0.382 0.597
C -0.431 -1.785 1.063
S 0.515 -0.969 -2.573
C 1.381 0.276 -2.001
C 2.048 0.348 -0.698
C 2.327 -0.902 0.108
C 1.269 0.018 0.588
Cl 1.732 1.033 1.970
H -1.455 2.568 0.424
H 0.166 2.169 -0.135
H -2.970 -0.051 1.249
H -2.737 -0.887 -0.283
H -3.197 0.813 -0.266
H -1.473 -1.934 1.330
H 0.179 -2.013 1.939
H -0.174 -2.508 0.286
H 1.478 1.173 -2.609
H -1.222 2.023 -1.227
H 2.746 1.166 -0.580
H 3.259 -0.934 0.650
H 1.989 -1.823 -0.349

Changing bonds at start, saddle and product (Å; atoms numbered as listed): C4–S6 1.84, 1.97, 3.29; C7–H21 1.09, 1.62, 3.23; C1–H21 2.93, 1.24, 1.09


CSC1=CCONC1=O → CSC1=CCON=C1O ([1,3] hydrogen shift)

Reactant (Å):
C 1.137 -1.280 2.256
S 0.946 0.479 1.897
C 0.154 0.450 0.332
C -0.892 1.249 0.068
C -1.486 1.285 -1.304
O -1.278 0.040 -1.947
N 0.124 -0.157 -2.010
C 0.770 -0.316 -0.791
O 1.814 -0.928 -0.721
H 0.171 -1.779 2.252
H 1.556 -1.326 3.258
H 1.817 -1.740 1.548
H -1.310 1.879 0.843
H -1.058 2.095 -1.904
H -2.567 1.404 -1.260
H 0.309 -0.900 -2.668

Transition state (Å), 189 kJ/mol above it:
C 1.199 -1.293 2.145
S 0.866 0.470 1.946
C 0.072 0.492 0.389
C -0.979 1.281 0.098
C -1.494 1.349 -1.316
O -1.447 0.070 -1.949
N -0.134 -0.406 -1.849
C 0.569 -0.266 -0.755
O 1.676 -0.885 -0.963
H 0.271 -1.855 2.195
H 1.730 -1.386 3.088
H 1.825 -1.651 1.333
H -1.435 1.901 0.858
H -0.913 2.069 -1.904
H -2.543 1.630 -1.340
H 0.944 -1.066 -2.124

Product (Å), at +26 kJ/mol:
C 1.022 -1.369 2.047
S 0.962 0.421 1.818
C 0.095 0.529 0.297
C -0.981 1.311 0.131
C -1.554 1.372 -1.251
O -1.508 0.083 -1.845
N -0.194 -0.415 -1.934
C 0.540 -0.178 -0.907
O 1.804 -0.644 -0.919
H 0.019 -1.786 2.052
H 1.483 -1.530 3.018
H 1.630 -1.833 1.275
H -1.412 1.866 0.952
H -1.005 2.086 -1.878
H -2.608 1.639 -1.245
H 1.917 -1.100 -1.762

Bond lengths, start to saddle to product (Å; atoms in order): N7–H16 1.01, 1.29, 2.23; O9–H16 2.46, 1.38, 0.97


C=C(C)C(C)(C)N(C)O → C=NO.CC(C)=C(C)C

Reactant (Å):
C 1.650 -0.961 1.041
C 0.859 0.057 0.691
C 0.747 1.259 1.589
C 0.045 0.053 -0.601
C 0.372 -1.140 -1.498
C 0.321 1.318 -1.408
N -1.428 -0.028 -0.366
C -1.810 -1.024 0.625
____________
Back to the text.

Not when I had no hints toward who the culprit could be.

I’d already mentally debunked the possibility of it being Alicia or her people. If it was, she wouldn’t be playing this game of faux innocence, participating in any searches, she would be radio silent.

Unrelated to the text above, a data listing:
Easiest reactions found, calculated (electronic energies, gas phase; products apart; ±0.6 kcal/mol)

C/C=C(/OC)N(C)CCC

| product | barrier (kcal/mol) | reaction energy (kcal/mol) |
|---|---|---|
| C=CC.CC/C(=N/C)OC | 51.4 | +9.7 |

---

C=COC(C)(Cl)NN

| product | barrier (kcal/mol) | reaction energy (kcal/mol) |
|---|---|---|
| C=CO/C(C)=N/N.Cl | 13.7 | +7.4 |
| C/C(Cl)=N/N.CC=O | 36.5 | -4.6 |
| C=C(Cl)NN.CC=O | 45.0 | +11.2 |
| C.C=CO/C(Cl)=N/N | 107.0 | +13.6 |

---

C[C@@H](S)/C(N)=N/[C@@H](N)S

| product | barrier (kcal/mol) | reaction energy (kcal/mol) |
|---|---|---|
| C[C@@H](S)/C(N)=N/[C@@H]([NH3+])[S-] | 27.9 | +13.8 |

---

CCC(=C=C(C)Cl)CO

| product | barrier (kcal/mol) | reaction energy (kcal/mol) |
|---|---|---|
| C=O.CCC#CC(C)Cl | 45.9 | +21.2 |
| CC#C/C(=C/O)CC.Cl | 46.0 | +11.1 |
| CC#C/C(=C\C)CO.Cl | 49.0 | +13.3 |
| C=C.CC(Cl)C#CCO | 59.6 | +31.5 |
| CCC1(/C=C(\C)Cl)CO1 | 65.8 | -2.5 |
| CCC1=C(C(C)Cl)OC1 | 80.5 | +0.1 |
| CCC1=CC(C)(Cl)OC1 | 87.6 | -29.0 |
| C=O.CCC=C=C(C)Cl | 89.6 | +20.9 |

It could be Rojas and his crew, but based on my experience with theRenegados, they would not have been able to pull off something like this quietly.

It would be a bloodbath.

That brought me around to two other options, both of which were largely still a mystery to me.

Renard and the rogueGarden.


For some reason, that second seemed a lot more alarming—and likely—to me.

Why? Because he was fucking her?

I closed my eyes, shaking away the thought, even though it had unfortunate merit. I wasn’t so prideful that I couldn’t admit tomyselfat least, that knowing this woman who had the gift of history with Onyx was lurking in the shadows for unknown reasons had me feeling a little...